burgled coffin

Chapter 09 Anecdotes

Yes, many people have been to the same place in this archaeological team, that is, the city library.

Because at that time, network information was not popular, and if you want to consult materials, you have to go to the library, which was an important way for people to obtain information in that era.

Whether Beckham's guess is correct or not, where to go to see if the pen is much better now? Maybe he can really find some clues.

There are still many people in the library, because some people are still not adapted to the Internet and can't find the sense of weight and sense of existence of physical books.

It is very quiet, only the sound of the person who reads the book when turning the page.

Isomers by computed energy, eV (gas phase, no zero-point energy; best shapes found)

CC(=O)C1=C[C@H](C)[C@@H](F)C1 < C=C(O)C1=C[C@H](C)[C@@H](F)C1 < C/C(O)=C1/C[C@H](F)[C@H]2C[C@@H]12 < C[C@@H]1[C@@H](F)CC2=C(O)C[C@@H]21
0.00, 0.43 ± 0.03, 0.82 ± 0.03, 1.38 ± 0.03

C=CC(=O)C(C)=S < C=C(C=O)C(C)=S < CC1=C(CC=O)S1 < CC(=S)[C@]12C[C@H]1O2
0.00, 0.04 ± 0.02, 1.23 ± 0.02, 2.20 ± 0.02

C=NNC1CC(=O)C2(CC2)O1 < C=N/N=C/CC1=C(O)CCO1 < C=NNC1CC2=C(CCO2)O1
0.00, 0.07 ± 0.03, 0.50 ± 0.03

CC#CCC([O-])(F)F < C/C(F)=[C-]/CC(=O)F < C/[C-]=C(\F)CC(=O)F < C[C-]=C=CC(O)(F)F
0.00, 0.91 ± 0.02, 1.13 ± 0.02, 1.34 ± 0.03

C/C=C([S-])\C(O)=[NH+]/C < C/C=C([S-])\C(O)=[NH+]\C < CN/C(O)=C1\SC1C < C[NH2+]/C([O-])=C1\SC1C
0.00, 0.02 ± 0.03, 0.43 ± 0.02, 1.15 ± 0.02

C=C(C=O)SS < O=CC(=S)CS < C=C1SOC1S ≈ SC[C-]1C2O[S+]12
0.00, 0.18 ± 0.02, 1.41 ± 0.02, 1.41 ± 0.02

N[C@]12C(=S)[C@@H]3C=C[C@H]1[C@H]2C3 < C=C[C@]12S[C@H]1C=CC=C2N < C=CC1(N)C=CC=CC1=S < C=C1[C@H]2C=CC[C@]1(N)C2=S
0.00, 0.15 ± 0.03, 0.41 ± 0.03, 0.98 ± 0.03

C/N=C1/SCN(N)C1=S < C=N[C@]12SCN(N)[C@H]1S2 < C/N=c1/sc[n+](N)[c-]1S < C=[S+]/C(=N/C)C(=S)N[NH-]
0.00, 0.82 ± 0.03, 1.22 ± 0.03, 2.71 ± 0.09

CN(C=O)C(CF)CCO < CNCC(F)CCOC=O < CNC(CF)CCOC=O < C[NH2+]C([CH-]F)CCOC=O
0.00, 0.04 ± 0.03, 0.13 ± 0.03, 3.04 ± 0.03

C=C(C)C1=NC1OC < COC1=NC1=C(C)C < C=C(C)C(=N)[C]OC
0.00, 0.30 ± 0.02, 1.07 ± 0.02

"Brother Liu, where do you think we should start looking for it?" Looking at the collection of books divided into many areas, Beckham was a little dizzy.

"Let's start with archaeology and history. I'll go to archaeology and look for it in regional customs. This is our only chance." Liu Xin said in a low voice.

After assigning the task, Beckham went to the historical area, and the bookshelf was densely full of historical records, which was dazzling.

"Let me see. I should look for something about Tusi first. After all, it has nothing to do with Lijiang Mausoleum." Beckham muttered to himself, and then found something about the ancient town of Dayan on the bookshelf.

Soon he was attracted by a book, because there were few books and nothing he was looking for, but the book looked like some years old, and the most important thing was that he was torn off a page.

Xiaobei remembered that what the fat man said was the remnants of a book that recorded the information of the ancient jade.

Turning over, Beckham is a little sleepy. He can't stand the above content. He is a person who can't sit still and it is difficult to calm down, and these boring histories push him into a drowsy situation.

Just as he shook his head to close the book and stuff it back to its original place, his eyes suddenly lit up and he turned it back.

Because he is very interested in one of the messages.

tells a story that the era is no longer exquisite. It happened in Dayan Town. At that time, it was still the era of the rule of Mu's Tusi. A man who made a great mistake was described as a devil and was rejected by the people at that time. Because of his unwillingness, he summoned many slaves to rebel and finally failed. When he was captured, the toast at that time tied him to the altar and put an extremely vicious curse, so that his soul would never be born and be tortured by heaven for life. And when he was tortured, he was nailed into the coffin alive. In order to suppress the evil spirit on his body, he built a mausoleum to press on his coffin. Some people even say that there are strange sounds, grievances, and angry roars every night.

Pasted in at this point: calculated results
Isomers, calculated energies in kcal/mol (gas phase, electronic energies; best shapes found; machine-learned potential, ±0.7 kcal/mol)

C[C@H]1SC(=O)[C@H](F)[C@@]1(C)O < C[C@@H](S)[C@]1(C)OC(=O)[C@H]1F < C[C@H]1S[C@](F)(C=O)[C@@]1(C)O < C[C@]1(O)[C@@](C)(S)[C@@]1(F)C=O < C[C@@H](S)[C@](C)(O)C(F)=C=O
0.0, 13.4, 23.1, 36.0, 40.8
-- end --

Of course, this story may not be very credible, but Beckham is particularly interested. It's very similar to the empty mausoleum I fell into. Although it's a little different, it's really similar.

The same cursed, the main tomb is also empty, and it is also suppressed underground.

After Beckham came back, he continued to turn back a few pages and suddenly saw a pattern, which seemed to be a mirror.

"The corpse treasure mirror is said to be a proud weapon of a Taoist, which can suppress all evil things. However, this thing only exists in legends. Later generations took this mirror as the prototype and imitated a similar bronze mirror and hung it on the door to ward off evil spirits.

Lowest calculated barriers found (electronic energies, gas phase; products apart; closed-shell steps only; from a machine-learned potential, ±0.6 kcal/mol)

Start: C[SiH2][C@](C)(O)[C@H](O)CF
1. C[Si@H]1O[C@]1(C)[C@H](O)CF.[H][H]; barrier 64.2 kcal/mol, energy change 19.1 kcal/mol
2. C=C([SiH2]C)C(O)CF.O; barrier 67.5 kcal/mol, energy change 11.1 kcal/mol
3. C=C(O)C(C)(O)[SiH2]C.F; barrier 68.2 kcal/mol, energy change 8.7 kcal/mol
4. C[SiH2]/C(C)=C(\O)CF.O; barrier 70.6 kcal/mol, energy change 8.6 kcal/mol
5. C[SiH2]C(C)(O)/C=C/F.O; barrier 71.3 kcal/mol, energy change 15.1 kcal/mol
6. C.C[SiH2]C(=O)C(O)CF; barrier 91.1 kcal/mol, energy change 11.3 kcal/mol
7. CF.C[SiH2]C(C)(O)C=O; barrier 105.8 kcal/mol, energy change 14.2 kcal/mol

* * *

Start: CC/C=C1\COC(O)S1
1. CCCC(=S)COC=O; barrier 42.8 kcal/mol, energy change -6.5 kcal/mol
2. CC/C=C(\CO)SC=O; barrier 44.5 kcal/mol, energy change 0.2 kcal/mol

There is also a line of notes below, which is written like this: "Deep, because of the strong feudal mythology, a replica has also been unearthed in Luoyang. The appearance is strange, oval, with ears on both sides, and the mirror wall is bulging in a hemispherical shape, engraved with a evil face, and the origin is unknown. Later, it was stolen from the museum 12 years ago, and because it is representative, it is hereby included.

This had to surprise Beckham.

Because Beckham has also seen it on the murals of the ancient tomb of Lijiang, and all the characteristics are confirmed that this is the bronze mirror!

And the bronze mirror has fallen from the coffin and separated from the jade pendant, so will it drift here for some reason? A bold idea was made in Beckham's mind.

He remembered the pool and the mysterious underground river. It seemed to be connected to the outside world, and he was unconscious at that time due to hypoxia and did not pay attention to it. Then he thought that the last place where the jade pendant appeared in the world was Luoyang. Then it is very possible that the underground river connects somewhere in Luoyang City and flows here for some reason after the copper mirror separated from the coffin.

"Ah!" Beckham suddenly exclaimed in a low voice, and then immediately covered her mouth.

Suppress the coffins in the ground, the lost bronze mirrors and jade pendants, the empty main tomb, the evil curse, the mysterious mausoleum altar, the ancient town of Dayan, the way of immortality. Everything was like a movie, and the scenes were connected by Beckham. He seems to have caught something!

"What's the inevitable connection?" Xiaobei was puzzled and had an answer in the dark, but he couldn't connect. It seems to be as uncomfortable as a cat scratching.

Wait, cat scratching? Cat, black cat.

Xiaobei seemed to be struck by lightning and hurried to the custom area to find Yang Qi.

"Quick, find the legend about cats, preferably in Yunnan." Beckham's breathing was a little messy, but he had to keep replaying the camera in his mind to ensure his thoughts.

"Oh? I happen to be reading books such as legends and myths. Maybe you should read this. Yang Yu turned over the book absent-mindedly and threw a copy of "Anecdotes" to Beckham.

Wind is a custom; taboo is taboo; the title of this book is very popular, that is to say, this book mainly writes about some local customs and rumors about strange things.

Beckham said anxiously, "I have something important to do. Can you be serious?"

Yang Yu finally put down the book in hand, turned his face and curled his lips, quickly took the book from Xiaobei's hand and turned it over twice, and handed it to Xiaobei, saying, "Well, that's it, read it yourself. Legend has it that I haven't seen it, but there is only one custom, which is very strange.

Beckham took it half-heartedly and looked down.

This custom is very strange. It is said that there used to be a cult organization dedicated to black cats. The following note is that black cats are known as the spokesperson of death, which will bring disasters, curses and death, so many people are taboo and tell tourists that if they encounter customs such as driving away or slaughtering black cats, although it is rare, thousands of Don't stop it, it will cause the anger of the local people. Note: This custom is mostly Naxi.

Naxi people? Isn't that what you are looking for! Black cat, disaster and death! What makes Beckham feel the most dazzling is the word "curse"! Beck couldn't help trembling with a series of things such as the extremely hard sentence "Gu Yu appeared in the world, be careful of black cats" at the end of the joint diary.